Material.
=====
Calculated start, saddle point and product (gas phase, electronic energies; machine-learned potential, ±2 kJ/mol)

CCO[C@H](N)[C@H](C)F → CC(F)C=N.CCO (loss of ethanol)

20
reactant, positions in Å
C 2.089 0.612 1.202
C 2.011 -0.586 0.275
O 1.063 -0.440 -0.767
C -0.297 -0.562 -0.360
N -1.023 -1.476 -1.189
C -0.977 0.801 -0.401
C -2.342 0.811 0.236
F -1.106 1.171 -1.740
H 1.166 0.745 1.766
H 2.279 1.520 0.631
H 2.899 0.476 1.919
H 2.967 -0.732 -0.225
H 1.792 -1.495 0.848
H -0.324 -0.929 0.672
H -0.563 -2.375 -1.193
H -1.025 -1.129 -2.139
H -0.316 1.537 0.057
H -2.982 0.075 -0.242
H -2.789 1.799 0.143
H -2.259 0.569 1.295

20
transition state, 234 kJ/mol above the reactant
C 2.394 0.408 1.069
C 2.065 -0.822 0.250
O 1.108 -0.509 -0.747
C -0.670 -0.539 -0.272
N -0.899 -1.516 -1.163
C -1.240 0.845 -0.396
C -2.572 0.943 0.317
F -1.431 1.139 -1.737
H 1.507 0.777 1.585
H 2.767 1.201 0.423
H 3.150 0.181 1.818
H 2.959 -1.198 -0.248
H 1.685 -1.622 0.897
H -0.477 -0.839 0.757
H 0.410 -1.419 -1.226
H -1.273 -1.111 -2.017
H -0.527 1.570 -0.007
H -3.270 0.218 -0.097
H -2.979 1.944 0.198
H -2.446 0.741 1.380

20
product, 49 kJ/mol relative to the reactant
C 3.109 0.470 1.237
C 2.571 -0.700 0.451
O 1.553 -0.208 -0.412
C -1.357 -0.763 -0.454
N -1.204 -1.624 -1.373
C -1.860 0.641 -0.626
C -3.065 0.932 0.237
F -2.197 0.838 -1.959
H 2.312 0.932 1.819
H 3.519 1.220 0.564
H 3.894 0.146 1.920
H 3.370 -1.165 -0.130
H 2.162 -1.457 1.126
H -1.085 -1.032 0.566
H 1.157 -0.951 -0.875
H -1.494 -1.219 -2.264
H -1.038 1.324 -0.400
H -3.880 0.256 -0.018
H -3.393 1.958 0.090
H -2.812 0.794 1.287

Changing bonds at start, saddle and product (Å; atoms numbered as listed): O3–C4 1.42, 1.84, 2.96; N5–H15 1.01, 1.31, 2.51; O3–H15 2.56, 1.24, 0.96


C=[NH2+].CC(=C=O)CF → CC1(CF)C[NH2+]C1=O ([2+2] cycloaddition)

17
reactant, positions in Å
C 0.584 -0.801 0.262
C -0.334 -1.973 0.010
C 0.518 -0.095 1.380
O 0.416 0.596 2.305
C 1.723 -0.509 -0.669
F 1.242 0.171 -1.793
H -0.788 -1.885 -0.977
H -1.123 -2.043 0.754
H 0.233 -2.904 0.034
H 2.168 -1.436 -1.027
H 2.488 0.115 -0.214
C -1.162 1.192 -0.394
N -1.014 2.276 0.277
H -0.635 1.063 -1.328
H -1.883 0.463 -0.055
H -0.375 2.997 -0.031
H -1.494 2.429 1.154

17
transition state, 7 kJ/mol above the reactant
C 0.360 -0.611 0.175
C -0.470 -1.837 -0.145
C 0.464 -0.202 1.461
O 0.447 0.326 2.472
C 1.599 -0.357 -0.672
F 1.182 -0.034 -1.945
H -0.864 -1.731 -1.155
H -1.301 -1.957 0.544
H 0.145 -2.735 -0.112
H 2.203 -1.261 -0.737
H 2.203 0.464 -0.287
C -0.949 0.972 -0.241
N -0.729 2.141 0.342
H -0.673 0.882 -1.281
H -1.809 0.414 0.099
H -0.099 2.813 -0.059
H -1.144 2.372 1.229

17
product, -65 kJ/mol relative to the reactant
C 0.132 -0.322 -0.090
C -0.477 -1.714 -0.035
C 0.474 0.266 1.262
O 1.057 0.071 2.247
C 1.349 -0.272 -1.021
F 0.868 -0.414 -2.296
H -0.735 -2.022 -1.045
H -1.375 -1.735 0.580
H 0.242 -2.422 0.373
H 2.037 -1.086 -0.801
H 1.880 0.680 -0.960
C -0.835 0.856 -0.348
N -0.445 1.561 0.937
H -0.611 1.464 -1.217
H -1.887 0.591 -0.323
H 0.082 2.426 0.818
H -1.194 1.727 1.607

Changing bonds at start, saddle and product (Å; atoms numbered as listed): C1–C12 2.73, 2.10, 1.55; C3–N13 3.03, 2.86, 1.62


Cc1ccc(C(=C=O)CCO)cc1 → Cc1ccc(C2CCOC2=O)cc1

25
reactant, positions in Å
C 0.734 1.290 0.083
C 2.221 1.053 0.009
C 0.248 2.520 0.118
O -0.240 3.573 0.165
C -0.218 0.165 0.086
C 0.242 -1.147 -0.028
C -0.649 -2.219 -0.030
C -2.019 -2.024 0.079
C -2.984 -3.175 0.079
C -2.478 -0.707 0.191
C -1.603 0.363 0.195
C 3.059 2.309 0.156
=====

Request.
Starting at the line with "-1.106 1.171", write out the rest of the lines further up.

Reply.
F -1.106 1.171 -1.740
H 1.166 0.745 1.766
H 2.279 1.520 0.631
H 2.899 0.476 1.919
H 2.967 -0.732 -0.225
H 1.792 -1.495 0.848
H -0.324 -0.929 0.672
H -0.563 -2.375 -1.193
H -1.025 -1.129 -2.139
H -0.316 1.537 0.057
H -2.982 0.075 -0.242
H -2.789 1.799 0.143
H -2.259 0.569 1.295

20
transition state, 234 kJ/mol above the reactant
C 2.394 0.408 1.069
C 2.065 -0.822 0.250
O 1.108 -0.509 -0.747
C -0.670 -0.539 -0.272
N -0.899 -1.516 -1.163
C -1.240 0.845 -0.396
C -2.572 0.943 0.317
F -1.431 1.139 -1.737
H 1.507 0.777 1.585
H 2.767 1.201 0.423
H 3.150 0.181 1.818
H 2.959 -1.198 -0.248
H 1.685 -1.622 0.897
H -0.477 -0.839 0.757
H 0.410 -1.419 -1.226
H -1.273 -1.111 -2.017
H -0.527 1.570 -0.007
H -3.270 0.218 -0.097
H -2.979 1.944 0.198
H -2.446 0.741 1.380

20
product, 49 kJ/mol relative to the reactant
C 3.109 0.470 1.237
C 2.571 -0.700 0.451
O 1.553 -0.208 -0.412
C -1.357 -0.763 -0.454
N -1.204 -1.624 -1.373
C -1.860 0.641 -0.626
C -3.065 0.932 0.237
F -2.197 0.838 -1.959
H 2.312 0.932 1.819
H 3.519 1.220 0.564
H 3.894 0.146 1.920
H 3.370 -1.165 -0.130
H 2.162 -1.457 1.126
H -1.085 -1.032 0.566
H 1.157 -0.951 -0.875
H -1.494 -1.219 -2.264
H -1.038 1.324 -0.400
H -3.880 0.256 -0.018
H -3.393 1.958 0.090
H -2.812 0.794 1.287

Changing bonds at start, saddle and product (Å; atoms numbered as listed): O3–C4 1.42, 1.84, 2.96; N5–H15 1.01, 1.31, 2.51; O3–H15 2.56, 1.24, 0.96


C=[NH2+].CC(=C=O)CF → CC1(CF)C[NH2+]C1=O ([2+2] cycloaddition)

17
reactant, positions in Å
C 0.584 -0.801 0.262
C -0.334 -1.973 0.010
C 0.518 -0.095 1.380
O 0.416 0.596 2.305
C 1.723 -0.509 -0.669
F 1.242 0.171 -1.793
H -0.788 -1.885 -0.977
H -1.123 -2.043 0.754
H 0.233 -2.904 0.034
H 2.168 -1.436 -1.027
H 2.488 0.115 -0.214
C -1.162 1.192 -0.394
N -1.014 2.276 0.277
H -0.635 1.063 -1.328
H -1.883 0.463 -0.055
H -0.375 2.997 -0.031
H -1.494 2.429 1.154

17
transition state, 7 kJ/mol above the reactant
C 0.360 -0.611 0.175
C -0.470 -1.837 -0.145
C 0.464 -0.202 1.461
O 0.447 0.326 2.472
C 1.599 -0.357 -0.672
F 1.182 -0.034 -1.945
H -0.864 -1.731 -1.155
H -1.301 -1.957 0.544
H 0.145 -2.735 -0.112
H 2.203 -1.261 -0.737
H 2.203 0.464 -0.287
C -0.949 0.972 -0.241
N -0.729 2.141 0.342
H -0.673 0.882 -1.281
H -1.809 0.414 0.099
H -0.099 2.813 -0.059
H -1.144 2.372 1.229

17
product, -65 kJ/mol relative to the reactant
C 0.132 -0.322 -0.090
C -0.477 -1.714 -0.035
C 0.474 0.266 1.262
O 1.057 0.071 2.247
C 1.349 -0.272 -1.021
F 0.868 -0.414 -2.296
H -0.735 -2.022 -1.045
H -1.375 -1.735 0.580
H 0.242 -2.422 0.373
H 2.037 -1.086 -0.801
H 1.880 0.680 -0.960
C -0.835 0.856 -0.348
N -0.445 1.561 0.937
H -0.611 1.464 -1.217
H -1.887 0.591 -0.323
H 0.082 2.426 0.818
H -1.194 1.727 1.607

Changing bonds at start, saddle and product (Å; atoms numbered as listed): C1–C12 2.73, 2.10, 1.55; C3–N13 3.03, 2.86, 1.62


Cc1ccc(C(=C=O)CCO)cc1 → Cc1ccc(C2CCOC2=O)cc1

25
reactant, positions in Å
C 0.734 1.290 0.083
C 2.221 1.053 0.009
C 0.248 2.520 0.118
O -0.240 3.573 0.165
C -0.218 0.165 0.086
C 0.242 -1.147 -0.028
C -0.649 -2.219 -0.030
C -2.019 -2.024 0.079
C -2.984 -3.175 0.079
C -2.478 -0.707 0.191
C -1.603 0.363 0.195
C 3.059 2.309 0.156

We Are Community for the week of Match15th, 2021, by Joyce Steiner


Kenneth Schluter passed on Sunday, March 7th.  He was the father of Karen Janssen of Augusta.  He was also one of the last employees of Morton Seed Company in Bowen.  Memorials may be made to the Bowen Cemetery Association.

Lloyd Alexander of Augusta passed on March 11.  He was the father of Donald Alexander of Augusta.  Memorials may be made to the Faith Lutheran Church or the Michael J Fox Foundation for Parkinson’s research.

Please keep the family and friends of both these people in your thoughts and prayers.

Has been a nice week.  Hope you all got to enjoy the spring weather.  I often ride my bicycle west of Plymouth on the black top and heard the first frog songs of the season this week.  Also opened the end of my three fish ponds this week.  One seemed fine, the second had a large dead fish in it and the third had a dead frog in it.  Not all bad news as there was also a live frog and some tadpoles in the one pond and a live fish near the deceased one.  Normally the fish live through the winter if the frogs do not eat them all!  Will wait until the weather is warmer to completely uncover the ponds.

Have been using face book and face book market place to list a few items which are for sale at Plymouth Rock.  Sold a set of china from market place and when the lady came to pick it up, her daughter bought another set of china.  Also listed a bird bath on our pottery site and it sold.  Almost had a fight over it.  Great piece.  One can learn so much by visiting face book sites like the Collectors of Illinois Pottery and Stoneware site.  Every day people post photos of finds and also ask questions about pottery and its value.  Really amazing how much knowledge is out there and how willing people are to share their knowledge to help out someone else.

Heard something galloping across my front porch one night this week.  As have had coon problems on my roof, immediately went out and set a coon trap.  When I actually checked the front porch, there was a very large fluffy red  kitty on the porch.  Good news.  Something did eat the marshmallows out of the trap however and don’t think that was a cat.

Sprig has come to my back yard.  Have several clumps of Lenten Roses in bloom.  Both white and lavender.  Also have a lot of daffodils blooming.  Many of them are miniature daffodils and some regular size.  The miniature ones are so cute and have lots of blooms on them.

Have been turning down Bed and Breakfast guests but now that I have both of my shots, am  accepting guests again.  There were several people in the store this week also.  Glad that people are getting vaccinated and that things can become more “normal”.  We were actually able to sing hymns in church today.  We are still wearing masks and social distancing but we are progressing each week.

Last week told you about going to the Mississippi River just to sit on the bank and enjoy the view.  Today went for a “Sunday Drive”.  Have missed those simple pleasures during the pandemic and the winter.  So nice to have spring  here, I am going to say it is here even if we get another blast of frigid air.

Have a good week.  Stop and smell the flowers.  Scatter Kindness.


Posted in Plymouth News